[Data]
Isomers by computed energy, kJ/mol (gas phase, no zero-point energy; best shapes found)

C=NC1=CNC(=C)CC=C1  0
C=N[C@@]12C=NC(=C)C[C@@H]1C2  39 ± 3
C=NC1=CN=C2CCC1C2  91 ± 3
C=N[C@]12[C@@H]3[C@H]1CC(C)=N[C@@H]32  120 ± 3
C=C=N/C=C(\CC=C)N=C  131 ± 3

C=C(CBr)SC=O  0
CC(=S)C(Br)C=O  11 ± 2
C=C(S)C(Br)C=O  26 ± 2
C=C1S[C@@H](O)[C@H]1Br  33 ± 2

C=C1C[C@@H](C)[C@H](N)C1=O  0
C[C@@H]1C[C@@]2(C)N[C@@H]1C2=O  73 ± 3
C=C(CCC)C(=O)C=N  75 ± 3
C=C(C=O)CC(C)C=N  79 ± 3
CC(=C=O)C/C(C)=C/N  90 ± 3
C=C1C[C@@H](C)[C@@H]2N[C@]12O  91 ± 3
CC(=C=O)CC(C)C=N  92 ± 3
C=CCC(=C)/C(O)=C\N  135 ± 3

CNN=C=O  0
O=C1CNN1  13 ± 1
C=C(O)N=N  29 ± 2
OC1=NNC1  66 ± 1
OC1[CH-][NH+]=N1  217 ± 2

C=N/N=C(\N)NC  0
C/N=N\C(=N)NC  79 ± 2
C=N[N-]C(=N)[NH2+]C  130 ± 2

CC1C=C(C=S)C=C1N  0
C/C=C/C(C#CN)=C/S  149 ± 3
C/C=C/C(=C=CN)C=S  159 ± 3
CC/C=C(/C#CN)C=S  168 ± 3
C/C=C/C1=C(C=N)C1S  203 ± 3
C/C=C/C(C=C=[NH2+])=C/[S-]  220 ± 3

C=C(O)C(C)=C=O  0
C=C(O)C(=C)C=O  1 ± 1
CC1(C=O)CC1=O  62 ± 1
C=C1OC1(C)C=O  92 ± 1

B/C=C/CC(F)Cl  0
B/C=C/C(F)CCl  7 ± 2
BC(F)/C=C/CCl  36 ± 2
F[C@@H](CCl)[C@@H]1BC1  58 ± 2
BC[C@@H]1[C@H](F)[C@H]1Cl  74 ± 2

CC1=CCSP(C)O1  0
C=CC(C)(C)OP=S  22 ± 2
C=PSCCC(C)=O  93 ± 2
C=PO/C(C)=C\CS  149 ± 2

CC(C)(C=O)C(N)F  0
CNC(F)/C(C)=C\O  53 ± 2
CO/C=C(/C)C(N)F  88 ± 2

[Task]
One line before this contains "C=PO/C(C)=C\CS". Quote it in full.

[Answer]
C=PO/C(C)=C\CS  149 ± 2

MovieChat Forums > Top Gun: Maverick (2022) Discussion > Vanity Fair is melting down over Maveric...

Vanity Fair is melting down over Maverick success, LMAO!


"Conservative media figures are hailing the blockbuster as a patriotic, anti-“woke” display of militarism and masculinity.

With the Memorial Day weekend release of Top Gun: Maverick, conservative pundits have taken the culture war to the skies, hailing the blockbuster as a patriotic, anti-“woke” display of militarism and masculinity. They have also cited its record-breaking box office performance—grossing $160.5 million domestically over the long weekend—as proof that the public is on their side.

The long-awaited sequel picks up more than three decades after the original, with Pete “Maverick” Mitchell, played by Tom Cruise, being called on to train a squadron of elite U.S. Navy pilots for a bombing run on a “rogue” state’s uranium enrichment plant. At no point in the film are questions raised about why the U.S. is bombing this other country, which, by going unnamed, has led to a media guessing game. The climax sees Cruise take off from a U.S. Pacific Fleet aircraft carrier while flying a F/A-18E Super Hornet. Dazzling displays of aerial combat ensue.

Aside from the Defense Department propaganda inherent to most of Hollywood’s military-themed creations, the film is not overtly political in a way that is recognizable to Americans who have grown accustomed to Air Force flyovers at the Super Bowl and World Series. In many regards, Top Gun: Maverick feels like a product of the ’80s—a decade that saw the U.S. invading countries like Grenada and Panama while also in the throes of the Cold War with Russia. And like the original 1986 movie, it is an exhilarating, beautifully produced military recruitment ad that favors neither Republican nor Democratic sensibilities. It manages to portray a conflict over nuclear weapons as downright fun.

This has led many conservatives to project their own cultural aspirations onto the film. “It’s very patriotic, the film. I mean, the military is a bunch of good-looking young people who are going out to defend the country…and the international order,” said Ben Shapiro in a recent review of the film. “That’s awesome.” Shapiro, a conservative podcast host, then praised the filmmakers for not “treating the military as either victims of mental health problems or people who are victimized by the evil American regime, or as imperialists themselves, or as corrupt, or as terrible.”

Despite acknowledging that he had not seen the film, Breitbart columnist John Nolte preemptively lauded Top Gun: Maverick as a “masculine, pro-American, stridently non-woke blockbuster,” adding, “Rather than apologize for being an ’80s ‘relic,’ it embraced what everyone loved in 1986 and still loves today.” While citing a number of Hollywood’s “woke flops,” Nolte wrote that Top Gun: Maverick avoided that fate by “respect[ing] human nature” and eschewing progressive commentary. “It didn’t do what James Bond did—turn itself into a mewling little pajama boy gerbil of a movie,” he added. “It didn’t do what Star Wars did and pervert a romantic adventure series into a shrill Womyn’s Studies lecture.”

Top Gun: Maverick is the latest Hollywood production that commentators on the right have portrayed as a culture-war victory. Over the past year, conservatives have celebrated the success of Yellowstone, a drama that revolves around a Montana ranching family, and inexplicably tied the show’s high ratings to its supposed “real America” themes—namely, its rural setting and Kevin Costner’s role as a traditionally strong patriarch. “The show isn’t woke. It isn’t trying to lecture anyone about everything that is wrong with our culture,” wrote Meghan McCain in a January op-ed. “It doesn’t portray the elitist perspective of coastal television writers and where they think America should be going.” (Yellowstone is not exactly a straightforward conservative vehicle, though, as it recounts the U.S. government’s attempt to sterilize Indigenous women, features far-right, anti-government antagonists, and touches on cultural appropriation and racism.)"


Woke has become the new code name for being a complete loser.


It sounds more like they’re annoyed by all the right-wing losers who are trying to use the movie as ammo for their dumb culture war.


Shut up, Communist loser.


Not a Communist. I just think people like Ben Shapiro are complete dorks whose opinions shouldn’t be taken seriously. The man is a failed Hollywood screenwriter who loves shilling for wars in the Middle East, yet he never bothered enlisting himself during the War on Terror, despite having been the perfect age to do so.


What makes you say you're not a communist?


I’m fine with private ownership.


are you sure?


Real conservatives don't respect Ben Shapiro. You seem to have the exact pre-conceived notion of what a 'conservative' is that the MSM tells you. And that's not an insult, it's just the way it is. The boob tube has tremendous influence.


Odd how they see being patriotic means you are "conservative". They are not the same thing.


Yes, it's very telling that being patriotic triggers Vanity Fair so much.


Leftists hate America and its flag.


I appreciate you used the term "leftists" instead of "liberals", because modern democrats are the exact opposite of liberals, who value personal freedom. Modern democrats support authoritarianism.




I do distinguish between the two, although I think that many Leftists will claim they're liberal when they're really not. And the term "liberal" is probably inextricably linked to the Democratic party.

True liberals today--I don't know how many there even are--are basically centrist conservatives on the modern political scale.




I'm a right winger and I don't have any love for this country nor its flag. Neither thing represents an ideal that I believe in. There used to be some substance to the American Flag and the idea of America, but now both things represent degeneracy, corruption and perversion, and general evil incarnate.


I can't imagine why you would regard yourself as a right-winger then. I think American conservatism and patriotism, and love for the principles the country was founded upon, are inseparable.


I do not harness blind loyalty to a country that is assaulting our basic human rights and our god given rights enshrined in the Bill of Rights. America of old is dead, it is now the Evil Empire.


I guess the way I see it is that the flag will always stand for what America was founded upon, regardless of what the current administration is doing. I don't let politicians in the 21st century define America.


Originally posted by PrimeMinisterX:

Leftists hate America and its flag.

Have you seen the flag? I mean, it's OK..the design and all..but if someone comes up with a better design, I'd be interested in changing it to something better. You can't tell me that we reached the pinnacle of flag design 200 years ago and are now stumped on how to improve it. I can think of tons of stuff that can represent our great country better than simple old stars and stripes can.

And that is truly progressive wild stuff. "Changing the flag? *pulls hair out* HAVE YOU GONE INSANE?!?!?!"

Make the American Flag Great Again!


The article seems to be saying that conservatives hail it as a display of "militarism and masculinity," (which oddly enough has the initials M&M, which coincides with the meltdown of the green M&M becoming androgynous, but that's beside the point). Anyway, as someone who considers myself to be "on the left," militarism and masculinity (M&M) isn't a problem for me. A lot of leftists don't virtue signal the militarism and masculinity (M&M) to death the way conservatives do, so it's looked at as leftists hate that stuff.

Of course, you can find people saying, "THE MILITARY SUCKS, BRO!!!!!! NOTHING BUT PSYCHOTIC KILLER BLOODTHIRSTY ANIMALS!!!!!!" Sure, there are things about the military that aren't perfect and a lot of dumb shit end up happening and you can argue too much money is wasted on military spending...but just the simple overall basic idea of having a military is something I think most people can agree is a good thing to have.

Same with masculinity. Masculinity isn't bad. But the way it is used as a weapon against others can be bad. Same with femininity. Toxic femininity is used as a weapon against other girls when girls bully girls for not being feminine enough or something stupid like that. but there's nothing wrong with femininity or masculinity.

Also, Ben Shapiro is the last person that should criticize a lack of masculine men in society. By traditional standards, he's not masculine at all, plus he's considered short for a man. Now, I'm all for doing whatever you want when it comes to gender, but Ben Shapiro would be closer to a feminine man than a masculine man. There's something funny about a short feminine man cheering on the return of masculine men to society...especially when they never even left to begin with! Society didn't collapse with Ben Shapiro being a feminine man instead of being someone like Arnold Schwarzenegger.

We do live in some wild times, I'll tell you that.
